Chapter 13

Summer, 292 AC

On the backs of their Dragons, Nefaerion, Silvexis, and Rhaelyx, Azaerys, Arthur, and Viserys flew over the clouds. The two Targaryens kept their eyes closed as they shared the sight with their Dragons, able to see the sea under them clearly and even the fish that swam in it.

The Dragonsight was truly marvellous. No man could see things the way Dragons could. Even at night, they could see as clearly as day. Not even clouds could hinder their senses, and leagues of distance felt like they were right in front of the thing they were focusing on.

However, it was only something that could be achieved if you were magical. It had come easily to Azaerys and Daenerys. The two did not require any effort at all, just a simple Spell in Ancient Valyrian, but Viserys truly had to work hard to finally share this magical bond with his dragon.

Rhaenys and Aegon had still not mastered it, Ashara and Rhaemon had almost grasped it, but Allyria and Arthur were nowhere close to learning it. They had been trying their best, but the piercing headaches that they suffered from after the attempts really made them wish that they were rather dead.

However, they realised how important it was to possess this bond. Dragonsight was essential to take their Dragons into battles. Otherwise, the Beast and its Rider were both at risk.

Azaerys was confident that if they continued practising magic and their bond with their dragons grew stronger, they would one day be able to grasp it, but that day was not going to come anytime soon.

Finally, after hours of searching, the two Targaryens saw the six large carracks, which had white sails on them, sailing several leagues away from the eastern shores of Ulthos.

Under Azaerys' signal, Viserys turned around to make sure there were no other ships in the region, and when he joined the left flank again, the three Dragons descended from the sky and slowed down as they flew in front of the ships, playfully cutting the water with their claws as they glided over it.

On the ships, the people were relieved that they were on course and that Azaerys, Viserys, and Arthur had finally joined them after a full moon.

Even though they had taken detours as Azaerys had ordered, they still got stuck in several storms on the way here, and had their King come a day later, their desperation would have killed them from inside.

These waters were not safe at all.

Oberyn Martell, Arianne, Nymeria, and Ser Oswell Whent were on the main Vessel, and all of them regretted coming on this voyage. The rest of the five ships were being commanded by the other Knights of the Targaryen House.

There were a total of five hundred men on these six ships, and since the Dragons were involved, only the servants of the House of Targaryen were partaking in this quest.

They could not afford to let people they did not trust set eyes on these creatures lest they risk their enemies learning about their existence. Now was not the time to scare them to their deaths.

After leading the ships for a while, the Dragons again took to the skies but stayed low enough for people to see them and follow their direction.

Finally, everyone on the ships rejoiced when they saw land in front of them, and the Young King guided them to the mouth of a river, next to beautiful sand beaches.

Arthur signalled to them to anchor their ships before he chased after Azaerys and Viserys who had gone ahead to scout the land.

The Captains guided the ships to the beach Arthur pointed to, and dropped the anchors a few hundred feet away, where the water was deep enough.

Boats were lowered, and batch by batch, the people gathered on the land.

Some simply sprawled on the sand, thanking their Gods for helping them survive those storms, and after a rest of a couple of hours, the servants started unloading their goods, horses, and donkeys that they had brought with them.

By nightfall, camps were set, and Azaerys, Viserys, and Arthur returned as well.

The Dragons simply flew away again after dropping them off, and it was clear that they wanted to go on a hunt.

Later at night, when everyone had settled, rested, and eaten some food, the Knights and the Guard Captains entered Azaerys' tent for the meeting.

Oberyn was immediately impressed when he found the Young King working on drawing a map of the area, which was quite detailed.

Pasted in at this point: numbers from a calculation
Substituent effects on [R]C1CC1=O (retro-[2+1] cycloaddition), calculated (gas phase, no zero-point energy; products apart; lowest routes found; machine-learned potential)

R = 2-furyl: O=C1CC1c1ccco1 → C=Cc1ccco1.[C-]#[O+]

R,barrier / kcal/mol,reaction energy / kcal/mol
cyano,24 ± 1,-21 ± 1
methylsulfonyl,27 ± 1,-16 ± 1
4-pyridyl,27 ± 1,-20 ± 1
vinyl,28 ± 1,-22 ± 1
ethynyl,28 ± 1,-21 ± 1
2-furyl,29 ± 1,-22 ± 1
mercapto,30 ± 1,-20 ± 1
hydroxy,31 ± 1,-26 ± 1
2-thienyl,32 ± 2,-21 ± 1
methylsulfinyl,32 ± 1,-18 ± 1
4-aminophenyl,33 ± 2,-20 ± 1
isopropenyl,33 ± 2,-21 ± 1
dimethylamino,34 ± 1,-24 ± 1
chloromethyl,34 ± 1,-18 ± 1
amino,34 ± 1,-24 ± 1
silyl,34 ± 1,-15 ± 1
fluoromethyl,34 ± 1,-18 ± 1
nitro,34 ± 1,-21 ± 1
tert-butyl,35 ± 1,-17 ± 1
hydroxymethyl,36 ± 1,-18 ± 1
benzyl,36 ± 1,-17 ± 1
methoxymethyl,36 ± 1,-17 ± 1
phenyl,37 ± 1,-20 ± 1
difluoromethyl,38 ± 1,-18 ± 1
dimethylphosphino,38 ± 1,-16 ± 1
trifluoromethyl,39 ± 1,-19 ± 1
allyl,40 ± 1,-18 ± 1
phenoxy,40 ± 2,-24 ± 1
2-oxopropyl,44 ± 2,-18 ± 1
trimethylsilyl,46 ± 2,-13 ± 1


Calculated relative energies of isomers, kcal/mol (gas phase, electronic energies; best shapes found; from a machine-learned potential, ±0.6 kcal/mol)

isomer,energy
C/C=C(/C=C/C)OC(=O)C=O,0.0
CC=C=C1OC(=O)[C@H](O)[C@H]1C,0.8
C[C@H]1O[C@H]2C(=O)OC1=C[C@@H]2C,39.2

isomer,energy
CC1=N[C@@H]2C[C@H]1CS2,0.0
C[C@]12N=CC[C@H]1CS2,9.5
CC1=NC=CC1CS,10.7
C=C1N=CCC1CS,13.2
C=CCC1N=C(C)S1,23.9
C=CC/C=N\C(C)=S,26.1

isomer,energy
CC(=O)/C=C/c1ccccc1,0.0
O=C1CC1Cc1ccccc1,30.0
O=C1[C@H]2[C@H]3C=CCC=C3C[C@@H]12,47.7
C=C1C=CC=CC1OC1=CC1,92.7

isomer,energy
COC1COP(C)O1,0.0
COP(C)OCC=O,7.8
CO/C=C\OP(C)O,13.0
CO/C=C/OP(C)O,15.1
C=POC(CO)OC,34.0
C=POCC(O)OC,35.3

Viserys and Arthur kept looking from over his shoulders, and they double-checked the marked places from their memory.

Once Azaerys was finished drawing the map, he stood up, and let them all take a good look at it.

"We are here..." Viserys informed the group as he placed a red bead on the location, and then his finger slowly traced up the river, where a black cross was marked. "There's is a ruined city here, and two leagues away from it is a town, right on the edge of the vast grasslands. It is the Town of Lions, one of the Ancient Ulthosi Warrior Tribes, the Kharziks."

"The forest is full of wild animals, including wolves, leopards, and apes, who are fairly big. The apes are taller than me. The grasslands have herds of wild horses, tall and sturdy, who are quite fast. Here, we saw a herd of wild buffaloes and a herd of deer in this region. There is a pack of Lions here. No settlements of people inside or at the edge of the forest... This land is only inhibited by the natives here, so, we have to refrain from eating anything exotic. Stick to the fruits and fish in the river..."

The meeting started, and Azaerys silently left the tent without being noticed by anyone.

He stared at the forest behind their campsite, sensing dozens of eyes on him, the dragons, and his people. Even though these eyes belonged to birds, he knew that the ones watching them were not just animals.

With a smile on his face, he slowly walked to the woods and entered the darkness.

The owls curiously looked at him, showing intelligence that animals lacked, and when he met their eyes, they tensed up, sensing the crisis.

"I bring you gifts, the finest of wines and silk. If you like my gifts, I am willing to trade more with you, but if you refuse to treat me as a guest, I will rain upon you Fire and Blood," said Azaerys in a language long lost in the rest of the world, and as if to make his point clear, Nefaerion loudly roared and breathed flames up into the sky.

The owls who witnessed the scene immediately flapped their wings and flew away.

"Found you," he said as he caught the consciousness of one of the Wargs, making him lose his control over the bird. If he wanted, he could have harmed him, but he let him go.

When Azaerys walked back to the beach, the people were already out of the tents, alarmed at Nefaerion's sudden outburst, and when they saw him approach from the trees, Viserys rushed up to him.

"What happened?"

"Wargs. They have found us and know that we have come to their land. There's no need to discuss any plans. We will head out tomorrow to the Town of Lions," he told him. "Tell everyone to get some rest and not worry about anything. We need to catch up on our sleep so that we can cover the distance by tomorrow evening."

"Yes," The Prince nodded to his words and went to speak to everyone, letting them know what the orders were.

Though some felt uncomfortable in this foreign land, which they knew near to nothing about, they still listened to what their King had commanded and went to their tents or back on the ships to get some sleep.

Almost everyone was tired, and sleep came to them very easily.

Arianne was waiting for him inside their tent and pouted a little when he did not do what she hoped he would do. He just hugged her after getting under the sheets and fell asleep by her side.

She smiled as she inhaled his scent, and coupled with his warmth, which always made her feel comfortably safe, sleep whispered in her ears and all the tiredness from the journey crept in. Within minutes, she was fast asleep, and it was then that Azaerys opened his eyes and smiled before planting a kiss on her head.

Right before dawn, he sensed the eyes that were looking at them the entire night close, and the birds went flying away to search for food and to get some sleep.

Once they were ready for the day, Azaerys ordered four hundred and fifty of his men to board the ships and to lead them a league away from the shore.

Only fifty people accompanied them on the journey because they had only brought fifty horses with them. There were also twenty donkeys, who were carrying the silk and wine that Azaerys had brought as gifts.

Since they needed to store some fresh water as well, the group travelled upstream by the river, staying at the edge of the forest.

In the skies, only Viserys stayed on his dragon, and he was keeping an eye on everything.

Azaerys, who was on top of his horse with his eyes closed, was sharing the Dragonsight with Nefaerion, who was hidden in the cloud, even though he was not riding her right now.

Only Arthur, who was ahead of him, leading the group, knew what he was doing, and he was not the one to speak about the secrets of his King.

They stopped a few times in the forest, first to gather some fruits which they were familiar with, second to fill their leather bags with fresh water when they came across a rapid, and finally, they took a break when they reached the ruined city in the afternoon.

Oberyn, Nymeria, and Arianne were quite tempted to go and explore the place, but they stayed with the group, choosing not to take any risks.

However, they noticed that despite the sun in the sky and a few clouds, the weather was just slightly warm, comfortable, and breezy. If summers were like this in this part of the world, no one would ever mind living here.

Moments after they resumed their journey, the statues of the strange creatures at the ruined gates, resembling the gryphons a lot, caught everyone's attention.

These creatures were almost like gryphons, except that their hind body was that of a horse instead of a lion.

"What are these?" Asked his wife as she urged her horse next to him.

"Hippogriffs. Less magical than Griffins, and easier to tame as well. The only advantage they have over the Griffins is their stamina and that they can run faster on the ground. Hippogriffs can also fly slightly faster than Griifins, but they lack the strength and agility in comparison. In a battle between a Hippogriff and a Griffin, the latter is almost always guaranteed to win, unless the former manages to escape," he informed them. "They also don't possess any magical abilities other than fast healing and unreal endurance, and they grow up to be slightly larger than horses but smaller than Griffins. Their wings are not silent either, and whereas Griffins love to make their nests in the mountains, Hippogriffs prefer to stay closer to the ground."

"They exist here?" Arianne looked at him in surprise.

"Yes. There are a lot of them in Ulthos and Sothoryos. The Kingdoms here on Ulthos, which are all located on the western side of the continent, have Hippogriffs in their forces."

"There are Kingdoms here?" Oberyn looked at him in surprise.

"Yes. Ulthos is bigger than Westeros, but smaller than Sothoryos. The First Men, as you call them, settled in Sothoryos as well as Ulthos. They all worship the Old Gods, the Ancient Gods. As for the natives, who were here way before them, such as these Warrior Tribes, they worship the Sky God, Zefaerys, and the Land Goddess, Vaerra."

"Aren't Zefaerys and Vaerra Valyrian Gods?"

"They are," said Azaerys, "but these people don't worship any other Valyrian God, and they are not Valyrians. However, their blood holds some magic, and almost everyone is born a Warg. They call themselves Beast Masters, and take pride in how they can tame the beasts and control them."

"Can they Warg into dragons as well?" Oberyn curiously asked, and the Young King laughed at the question.

"If a Warg cherishes their life, they would never dare to warg into a Dragon. They can not control these Magical Beasts, and their souls would be set on fire if they tried to force it, especially on a Dragon who is bonded to its Rider."

"That's good." The Dorish Prince sighed in relief, almost as if he had been scared, and everyone around him chuckled at his reaction.

"How have these Warrior Tribes managed to survive if there are Kingdoms here?"

"Those people do not dare to fight with the natives anymore. They are not magical, and their Hippogriffs end up being controlled by the Kharziks. Coming to this part of the Ulthos from the West is not easy either. The distance is too far, and the terrain is treacherous. There is also a mountain range that can not be traversed without losses," he informed them and then turned to look towards the right, across the river that separated the land.

The forest on the other side was gloomy, and thick, and even looking at it made people uncomfortable. And then there were those ridiculously tall trees.

"And on that side live creatures that neither these natives nor those Kingdoms dare to mess with."

"What creatures?"

"Half-men half-apes, who stand nine to ten feet tall. They are resistant to Wargs, possessing unreal strength and speed, and they love eating the flesh of men and animals. They even eat their own kind. They are the reason why people who come to explore this land from that side never return."

Arianne's face went pale in fear, and she quickly urged her horse to get on Azaerys' left side so that she would not be seen by anyone if they were in those woods.

"They only come out on hunts at night and sleep during the day in their caves," Hearing his words, they all relaxed a lot, but the fear still lingered in the back of their minds.